Healing from a battle wound is like standing on the shore. There are times the pain calmly laps over your feet and never once does it hinder your ability to walk-to STOMP- all over and inside of it. Then, as the tide rises, it seems to surprise as it swallows you. Covers your head. No up from down. And you are left in a cloud of sand that hides your predators, and you are left with burning, aching lungs. The more you fight this, the less energy you have to fight...this.
While I write from the edges of my heart on this blog, I keep some things cryptic on purpose. Although written to a phantom audience, even some of those ghosts have no business knowing.
Writing heals, and it can also wound. You can easily write yourself in circles until you feel--and welcome--familiar warm arms of apathy to enclose you. In these arms you believe the lie that you have no strength to fight. And you stop.
It's tricky, though.
Once you are consumed in that tidal wave, be it fear or sadness, you incur less injury by being limp. Your predators may leave if they think you already dead. So, how is one to know what to do?
I believe, with all of my heart, that a person's mouth will be their undoing. Words matter matter matter. So, as I write this I'm faced with a choice: do I write about the tide, all be it true, or do I write about the calm with will come?
I will choose the latter.
To follow a dream you must know it exists or you will find yourself chasing the wind. I believe my husband's dream exists. I believe in my dream. My dream is family.
Family is institution. Family is diversity within unity. Family is love. Family is God's heart.
/*
Computed reactions, easiest found (gas phase, electronic energies; products apart; closed-shell steps only)

CCN(CC)CC(C)O
1. CC[NH+](CC)C[C-](C)O; barrier 3.16 ± 0.03 eV, ΔE 2.96 ± 0.03 eV
2. C=CCN(CC)CC.O; barrier 3.25 ± 0.03 eV, ΔE 0.78 ± 0.03 eV
3. C/C=C/N(CC)CC.O; barrier 3.26 ± 0.03 eV, ΔE 0.50 ± 0.03 eV
4. CC=O.CCN(C)CC; barrier 3.88 ± 0.03 eV, ΔE 0.74 ± 0.03 eV
5. C.CCN(CC)CC=O; barrier 3.98 ± 0.03 eV, ΔE 0.66 ± 0.03 eV
6. CCN1CCC(C)C1.O; barrier 4.49 ± 0.09 eV, ΔE -0.08 ± 0.03 eV

CSC1(Br)NCC(=N)O1
1. Br.CSC1=NCC(=N)O1; barrier 0.34 ± 0.03 eV, ΔE 0.13 ± 0.03 eV
2. CS/C(Br)=N/CC(=N)O; barrier 1.93 ± 0.03 eV, ΔE -0.22 ± 0.03 eV
3. CS/C(Br)=N\CC(N)=O; barrier 2.37 ± 0.03 eV, ΔE -0.56 ± 0.03 eV
4. CS.N=C1CN=C(Br)O1; barrier 2.39 ± 0.03 eV, ΔE 0.71 ± 0.03 eV

CCSC1=C(SO)C1
1. C=C.OSC1CC1=S; barrier 2.13 ± 0.03 eV, ΔE 0.67 ± 0.02 eV
2. CCO.S=C1CC1=S; barrier 2.73 ± 0.03 eV, ΔE 0.59 ± 0.02 eV
3. C=C.OSC1=C(S)C1; barrier 3.02 ± 0.02 eV, ΔE 1.25 ± 0.02 eV

C/C=C(\S)ONC1(O)CC1
1. CC(NC1(O)CC1)C(=O)S; barrier 1.24 ± 0.09 eV, ΔE -2.32 ± 0.03 eV
2. CCC(=S)ONC1(O)CC1; barrier 2.38 ± 0.03 eV, ΔE -0.64 ± 0.03 eV
3. C/C=C(\S)ONC(=O)CC; barrier 2.47 ± 0.03 eV, ΔE -1.17 ± 0.03 eV
4. C/C=C(\S)O/N=C(\O)CC; barrier 2.79 ± 0.03 eV, ΔE -1.24 ± 0.03 eV
5. CC=C=S.ONC1(O)CC1; barrier 2.86 ± 0.03 eV, ΔE 0.80 ± 0.03 eV
6. C/C=C(\S)ON=C1CC1.O; barrier 2.91 ± 0.03 eV, ΔE 0.84 ± 0.03 eV

CC(=O)N=C=C=C=C1CO1
1. C=C=O.N#CC=C=C1CO1; barrier 1.84 ± 0.03 eV, ΔE -0.07 ± 0.03 eV

O/C(=N\Br)C1=CNC1
1. C=C(C=N)/C(O)=N/Br; barrier 1.28 ± 0.02 eV, ΔE -0.71 ± 0.02 eV
2. O/C(NBr)=C1\C=NC1; barrier 3.51 ± 0.03 eV, ΔE 0.57 ± 0.02 eV
*/
-- end --
Strong families make a strong nation. I have never fought a war of nations, but I am a soldier. Sometimes, ladies, we need to be silent. When you look at your husband in the eyes like a deer in the headlights, when your inside voice is screaming and beating words up your throat, when your burning lungs in that tidal wave have just enough air to push your very heart past your tongue...we just need to be silent and search our hearts. This makes us soldiers.
This use of 'soldier' is not to be mistaken for being a martyr, as some wives are King of (play on words intentional). It's easy to mutter beneath our breath as we do the dishes, as we pick up clothes (am I the only one who knows where the hamper is?). Or as we submit. I have learned that submission does NOT mean going placidly in the night as pirates devour my gold. This word encompasses a battle of fighting pirates within OURSELVES- and takes incredible force and endurance. And some nights our battle is to walk the halls alone, again, at 2 am, holding our crying babes.
But you see...this is my life. It is no one's job but mine to choose joy in my life.
Some would say that being joyful and trusting God through these tidal waves makes for a controlled and boring life. Still, others ask, "Isn't it a crutch?"
Believing and trusting in the Living God of Abraham, Isaac and Jacob is the craziest adventure of...well...my life. Boring? Not even for a minute.
Is it also a crutch? Absolutely. And I welcome these limp legs in this wave because then there is rescue. And I need that 'crutch' that is my God because I cannot do this alone.
Can you?
Don't you ever just feel like you just-can't-do-it?
I have a choice in this tidal wave, and I choose to ride these waves with generous dignity. When I can't fight, the Lord God of Israel will fight for me and I need only to be still. And this makes me a soldier.
My battles will be fought and won and great will be my children's peace.